Annex C: Timeline of the government’s response to foreign interference in democratic processes and institutions, 2018 to 2024
Special Report on Foreign Interference in Canada's Democratic Processes and Institutions


  • May 2018: NSICOP submits its classified report on the Prime Minister's Visit to India in February 2018 to the Prime Minister (see Annex D).
  • June 2018: Canada announces G7 Rapid Response Mechanism at G7 Summit.
  • July 2018: Public Safety begins developing a strategy to counter Hostile Activities by State Actors (HASA).
  • *** 2018: *** Plan to Protect Canada's Democracy, including the Critical Election Incident Public Protocol and the Security and Intelligence Threats to Elections Task Force (SITE).
  • December 2018: Prime Minister Tables NSICOP Special Report on the Prime Minister's Visit to India in February 2018.
  • December 2018: Elections Modernization Act receives Royal Assent, amending the Canada Elections Act.


  • February 2019: Release of CSE Public Report: Cyber Threats to Canada's Democratic Process.
  • July – September 2019: SITE offers classified briefings to Secret-cleared political party representatives.
  • August 2019: ***
  • August 2019: NSICOP submits its classified report on foreign interference to the Prime Minister (see Annex D).
  • August 2019: CSE receives Ministerial Authorization to conduct Defensive Cyber Operation, including protecting the electronic infrastructure of Elections Canada.
  • October 2019: 43rd Canadian federal election.

=====
Retro-[2+2] cycloaddition: 12 computed examples (gas phase, no zero-point energy; products apart; closed-shell steps only; machine-learned potential)

barrier, reaction energy in kcal/mol
C[C@H]1CN2OCO[C@H]12 | C1=NOCO1.C=CC | 71 ± 1 | 6 ± 1
CN[C@]1(C)CO[C@@H]1N | C=C(C)NC.NC=O | 56 ± 1 | -12 ± 1
N[C@H]1C[C@@H](F)O1 | C=CF.NC=O | 57 ± 1 | 4 ± 1
C=C(C)[C@H]1N=C[C@H]1[SiH3] | C#N.C=C(C)/C=C\[SiH3] | 44 ± 2 | -1 ± 1
C[C@H]1O[C@@H](CS)[C@H]1CCl | C/C=C\CCl.O=CCS | 61 ± 1 | 10 ± 1
N#CN1CCC1O | C=CO.C=NC#N | 54 ± 1 | 22 ± 1
C=C1CC(SP)O1 | C=C=C.O=CSP | 71 ± 1 | 17 ± 1
BOC1(C)C=C(N)O1 | BOC(C)=O.C#CN | 51 ± 1 | 15 ± 1
ClC1(Cl)O[C@H]2OC[C@H]21 | C1=COC1.O=C(Cl)Cl | 30 ± 1 | 11 ± 1
C/N=C1\C(=O)OC1N=O | CN=C=CN=O.O=C=O | 38 ± 1 | -16 ± 1
CN[C@@H]1[C@H](Br)N(CN)[C@@H]1ON | CN/C=C\Br.NC/N=C/ON | 73 ± 2 | 11 ± 1
CN[C@]1(C)CO[C@@H]1N | C=O.CN/C(C)=C\N | 42 ± 1 | 14 ± 1
=====
(end of the data)


  • March 2020:Prime Minister tables NSICOP Annual Report 2019 in Parliament, which includes the report on foreign interference.
  • May 2020: Report on the Assessment of the 2019 Critical Election Incident Public Protocol.
  • October 2020: ***
  • December 2020: ***


  • July 2021: CSIS publishes Foreign Interference: Threats to Canada's Democratic Processes.
  • July 2021: CSE Public Report: Cyber Threats to Canada's Democratic Process: July 2021 Update.
  • July 2021: ***
  • July – September 2021: SITE offers classified briefings to Secret-cleared political party representatives.
  • July 2021: ***
  • August 2021: CSE receives Ministerial Authorization to conduct Defensive Cyber Operation, including protecting the electronic infrastructure of Elections Canada. September 2021: 44th Canadian federal election.
  • September 2021: 44th Canadian federal election.
  • November 2021: ***


  • June 2022: *** Government adopts Counter-HASA Strategy, including creation of National Counter Foreign Interference Coordinator and mandate to conduct consultations on legislative amendments (CSIS Act, Criminal Code, and Security of Information Act).
  • November 2022: Start of media leaks of intelligence reporting on foreign interference.
  • December 2022: ***

2023 et 2024

  • February 2023: Government publishes Report on the Assessment of the 2021 Critical Election Incident Public Protocol.
  • March – May 2023: Public Safety conducts consultations on the merits of a foreign influence transparency registry.
  • April 2023: Government publishes Countering an Evolving Threat: Update on Recommendations to Counter Foreign Interference in Canada's Democratic Institutions.
  • May 2023:CSIS carries out TRM to brief current and former members of Parliament on PRC interference.
  • May 2023: Canada declares PRC diplomat Zhao Wei persona non grata.
  • May 2023: ***
  • September 2023: Creation of the National Security Council (NSC).
  • November 2023 – February 2024: Public consultations on legislative amendments to the CSIS Act, Criminal Code, Security of Information Act, and Canada Evidence Act.